1 DNA Computing: Concept and Design Ruoya Wang April 21, 2008 MATH 8803 Final presentation
2 The DNA molecule Serves as a long-term storage of genetic information. The information is stored as unique sequences composed of two base pairs: A↔T and G↔C. The complexities of all living organisms are the result of simple manipulations of their encoded DNA sequences.
3 DNA computing A relatively new form of computing that, instead of using silicon-based technology, utilizes the abilities of the DNA molecule and biochemistry. Pioneered and experimentally verified by computer scientist Leonard Adleman of USC. “Molecular Computation of Solutions To Combinatorial Problems” Science 266(11) Although the field is still in its infancy, many significant advancements have been made since its inception.
4 Adleman’s DNA computer Proof-of-concept experiment. Solved a 7-nodal instance of a directed Hamiltonian path problem (i.e. the traveling salesman). The typically brute-force algorithm consists of: 1.Randomly produce all possible paths through the graph. 2.Keep only the paths that begins and ends at the predefined vertices. 3.Keep only the paths that entered the same number of vertices as the number of vertices of the graph. 4.Keep only the paths entered each vertex exactly once. 5.The remaining path is the answer. Adleman translated the algorithm to a form that could be implemented using DNA and biochemistry.
5 Adleman’s DNA computer Computer algorithm to molecular biochemistry 1.Designated each vertex of the graph with a unique and random 20-mer DNA sequence and run all the sequences through a ligation reaction. 2.Sequences starting and ending at the specified vertices were extracted using PCR with primers designed for those sequences mer sequences were extracted by running the remaining sequences from step 2 through gel electrophoresis. Result amplified by PCR. 4.Using biotin-avidin magnetic bead system, only sequence with one of each vertex was extracted: ssDNA ↔ O i ↔ biotin-avidin ↔ magnetic beads Where i = 1,2,3,4,5,6,7 5.Product of step 4 is PCR amplified and run on a gel.
6 Further developments Adleman successfully demonstrated the viability of DNA computing through his experiments. Further research by Adleman and other groups solved more complex combinatorial problems. A novel direction was taken when the concept of an autonomous DNA computer was introduced by Benenson et al. –Exploited cleaving enzyme and the native potential free energy in DNA during spontaneous hydrolysis. Autonomous logic control was based on concept of finite state automata. –Previous DNA computers relied on ATP and heat for ligation reactions and denaturing respectively.
7 Finite state automata FSA or finite state machine describes the behavior of a system using a finite number of states or conditions. The states represent all possible behaviors of the system. Transitions between the states are dependent on an input alphabet and transition conditions. Formally a state machine M is defined by the following quintuple: M = {S, Σ, φ, s i, F } S = finite, non-empty set of states Σ = alphabet of finite, non-empty set of symbols φ = transition function defining the transition rules s i = initial state F = final states
8 A state machine Propose a state machine that determines if there is an even number of a particular symbol in a binary alphabet (i.e. abba…). Assign conditions: S = {S0, S1} Σ = {a, b} φ = {S0→S1:a, S1→S0:a, S0→S0:b, S1→S1:b} s i = {S0} F = {S0}
9 A state machine ababbaa φ = {S0→S1:a, S1→S0:a, S0→S0:b, S1→S1:b}
10 Autonomous DNA computer Benenson et al. had to translate and incorporate FSA to DNA computing. Assigned a unique 5-base sequence to each symbol plus a terminator sequence.
11 Fok I Autonomous computer must not only have its own logic system, but also its own fuel. Fok I is a type IIs restriction endonuclease. Recognition site: 5’-GGATG(N) 9 ↓-3’ 3’-CCTAC(N) 13 ↑-5’ Cleaves if a noncovalent hybridization complex exists between the recognition and cleavage sites.
12 Transition functions The transition function defined by: φ = {S0→S1:a, S1→S0:a, S0→S0:b, S1→S1:b} was assigned to sequences of DNA. Blue nucleotides is the recognition site for Fok I, gray are nucleotide spacers, and the yellow are the detectors (unique for each transition rule)
What follows is calculated results that someone left in the text.
~~~
Calculated reactions, lowest barriers found (gas phase, electronic energies; reactants and products apart; closed-shell steps only; machine-learned potential)

Reactions of C/C=C/NBS.C/N=C1/CNO1

| product | barrier (kcal/mol) | reaction energy (kcal/mol) |
|---|---|---|
| CN[C@@]1([C@@H](C)/C=N\BS)CNO1 | 40 ± 1 | -4 ± 1 |

Reactions of [N-]=[N+]=Cc1ccc(F)cc1

| product | barrier (kcal/mol) | reaction energy (kcal/mol) |
|---|---|---|
| FC1=CC2N=NC=C2C=C1 | 37 ± 1 | 21 ± 1 |

Reactions of CCCPC.CNSCC=O

| product | barrier (kcal/mol) | reaction energy (kcal/mol) |
|---|---|---|
| CCCP(C)C=O.CNSC | 61 ± 1 | -2 ± 1 |
| CNSCC(O)CCCPC | 78 ± 1 | -16 ± 1 |

Reactions of C=C=c1ooooc1=C.Fc1no[nH]on1F

| product | barrier (kcal/mol) | reaction energy (kcal/mol) |
|---|---|---|
| C=C1c2ooooc2CC2(F)N(F)ONON12 | 27 ± 1 | -58 ± 1 |

Reactions of CCC(O)(O)O/C(C)=N/C

| product | barrier (kcal/mol) | reaction energy (kcal/mol) |
|---|---|---|
| CCC(=O)O.CNC(C)=O | 11 ± 1 | -13 ± 1 |
| C.CCC(=O)O.CN=C=O | 79 ± 1 | 3 ± 1 |
| C/N=C(\C)OC(=O)O.CC | 92 ± 1 | 4 ± 1 |

Reactions of CN1SBC(C)(C)CS1

| product | barrier (kcal/mol) | reaction energy (kcal/mol) |
|---|---|---|
| C/N=S1\CC(C)(C)BS1 | 44 ± 2 | 12 ± 1 |
| BSN(C)SCC(=C)C | 47 ± 1 | 30 ± 1 |
| C[N+]#S1=[B-](S)C(C)(C)C1 | 68 ± 1 | 28 ± 1 |

Reactions of C=NNCC=O.CNB(C)C=O

| product | barrier (kcal/mol) | reaction energy (kcal/mol) |
|---|---|---|
| C=NN/C=C/OC(O)B(C)NC | 31 ± 1 | -2 ± 1 |
| C=NNCC(O)N(C)B(C)C=O | 52 ± 1 | -8 ± 1 |
| CB(C=O)N(C)CNNCC=O | 72 ± 1 | -1 ± 1 |

Reactions of CO/C=C\C(S)C=O

| product | barrier (kcal/mol) | reaction energy (kcal/mol) |
|---|---|---|
| CO/C=C\[C@@H]1S[C@@H]1O | 39 ± 1 | 5 ± 1 |
| COC[C@@H]1S[C@H]1C=O | 60 ± 1 | -3 ± 1 |
| COC1CC(S)=CO1 | 64 ± 1 | -9 ± 1 |
| CO[C@@H]1[C@@H](S)[C@@H]1C=O | 76 ± 1 | 7 ± 1 |
| CO/C=C\CC(=O)S | 91 ± 1 | -12 ± 1 |

Reactions of CC(C)CC(=O)C(=N)O

| product | barrier (kcal/mol) | reaction energy (kcal/mol) |
|---|---|---|
| CC(C)CC(=O)C(N)=O | 37 ± 1 | -13 ± 1 |
| CC(C)CC1(O)N=C1O | 55 ± 1 | 36 ± 1 |
| CC(C)CC(=O)N[C]O | 64 ± 1 | 25 ± 1 |
| CC(C)C.N=C=O.[C-]#[O+] | 71 ± 1 | 7 ± 1 |

Reactions of C=CCC(=N)N=C

| product | barrier (kcal/mol) | reaction energy (kcal/mol) |
|---|---|---|
| C=CCCN=C=N | 41 ± 1 | -4 ± 1 |
| C=CC.C=NC#N | 49 ± 1 | 16 ± 1 |
| C=CCC#N.C=N | 60 ± 1 | 8 ± 1 |
| N=C1C=CCCN1 | 60 ± 1 | -27 ± 1 |
| C=C=C.CN=C=N | 69 ± 1 | 32 ± 1 |
| C=NC1=NC(C)C1 | 87 ± 1 | 6 ± 1 |
| C=NC1=NCCC1 | 89 ± 1 | -15 ± 1 |

Reactions of C/N=C(\C)C(C)C(C)=O

| product | barrier (kcal/mol) | reaction energy (kcal/mol) |
|---|---|---|
| C=C(O)C(C)/C(C)=N/C | 69 ± 1 | 12 ± 1 |
| C=N[C@@]1(C)[C@H](C)[C@]1(C)O | 70 ± 1 | 24 ± 1 |
| C.C/N=C(\C)C(C)=C=O | 88 ± 1 | 22 ± 1 |

Reactions of CN/C(C(Br)=C=O)=C(\C)O

| product | barrier (kcal/mol) | reaction energy (kcal/mol) |
|---|---|---|
| CN/C(C(C)=O)=C(\Br)C=O | 31 ± 1 | -21 ± 1 |
| CNC1(C(C)=O)C(O)=C1Br | 44 ± 1 | 26 ± 1 |
| C.C=C(O)C(=N)C(Br)=C=O | 72 ± 2 | 2 ± 1 |
| C=C=C(NC)C(Br)=C=O.O | 85 ± 1 | 30 ± 1 |
~~~
13 Computation cycle 13 9 Legend Final state
14 Clinical applications The terminator sequence is replaced by a ssDNA in a hairpin loop. This ssDNA can be programmed to target specific mRNA sequences that regulate biological processes. Designed a DNA computer that could analyze, in-vitro, the levels of mRNA genes associated with small-cell lung cancer (SCLC) and prostate cancer (PC).
15 Diagnostic rules
16 The future DNA computing research remains active and holds many promises in the future in fields such as biochemical sensing, genetic engineering, and medical diagnosis. There are however, many problems that still need to be addressed, mainly: –The imprecision of biochemistry. Mis-hybridization. Enzymatic digestions are not always complete. –Amount of DNA required to scale up the process. –Adverse effects in living organisms if it is to be used in-vivo.